Support us for
1 Million Al Balagh Students by 2025
In the previous year, with the help of Allah ﷻ and your continuous support, we delivered 3,500+ online teaching sessions, including 315,000+ teaching minutes benefiting 12000+ students from over 100+ countries. Alhumdulillah, Al Balagh students have spent over 20 Million Minutes on our platform to acquire Prophetic knowledge.
Why Support Us?
Al Balagh Academy is a not-for-profit, community-based organisation, and as part of its vision and mission, it endeavours to provide courses and services at an affordable fee and, when possible, for free. Our mission is to convey the noble message of our Prophet صلى الله عليه وسلم and to preserve His صلى الله عليه وسلم legacy by providing easy and affordable access to Islamic education to all over the world. The Academy does not seek to make a profit. All funds cover the costs incurred in delivering courses and services and in the sustainability of quality and growth. Many of our courses are subsidised by the Academy through the support of generous donors like you.
Support us for 1 Million Al Balagh Students by 2025
Your kind donations will help us spread the divine knowledge to 1 Million Muslims worldwide by 2025. No one can truly imagine the immense reward of spreading such beneficial knowledge. Your small sacrifice and commitment to the future of the Ummah and the preservation of Islamic knowledge will be rewarded by the Almighty Allah in this world and in the Hereafter. The generosity of Allah is not limited, it is infinite!
Our vision is to ensure that Al Balagh education remains accessible to all who wish to study Islam online under reliable scholars and lecturers’ guidance. We are working towards building one online Islamic education platform that could facilitate over 1 Million Muslims by 2025.
The Almighty Allah says;
“Lend unto Allah a goodly loan. Whatever good you shall forward on your behalf, you shall find it with Allah, as better and richer in reward.” [Quran 73: 20]
It is also narrated in another Hadith:
The Prophet said: “When a person dies his works end, except for three: ongoing charity, the knowledge that is benefited from, and a righteous child who prays for him.” [Muslim, Al-Tirmidhi]
Through your financial support, we will be able to achieve our target of 1 million students earlier and more effectively, and so will be able to witness the outcomes sooner. Insha’Allah this donation will become an ongoing charity and a source of Sadaqa Jariyyah for you, reaping a continuous reward for generations to come.
We believe that Islamic education is the only powerful weapon that can unleash the potential of Ummah and help them to change the world by implementing Islamic knowledge in their lives and making meaningful contributions to the global society. With the rising generation of youth, increasing penetration of online technology, We hope to become the next driving force in online Islamic education. We also ensure our traditional on-site Islamic institutions adopt online technology during the pandemic by providing necessary training and advice.
Please consider making a donation whatever you can, big or small. Together we can make a difference!
Envisioning a world where anyone, anywhere can transform their life by accessing the world's best Islamic Education
As a global innovator in Online Islamic learning, Al Balagh Academy provides students the opportunity to study Islam wherever they are in the world. Our online and flexible learning programmes, supported by Sharia scholars and experienced subject experts, allows students worldwide to study independently, whilst implementing their Islamic knowledge into their lives, their families, their work, and other important pursuits. We are now developing an online Islamic education platform that can facilitate and accommodate over 1 Million Muslim students by 2025 Insha’Allah.

Islamic learning is extremely important to maintain a balance between deen and Dunya and to live and enjoy every stage of life in compliance with God’s wishes. Knowing one’s religion, its roots, and the wisdom it parts brings contentment and tranquillity in our lives.
We have therefore set an important target to bring the light of Islamic knowledge to 1 million students by 2025 with your support and Duas. Al Balagh Academy is on a journey to build a global online platform for the Ummah, which will help us become better connected to Islam, enhance our emaan, support us to learn and share Islamic knowledge and remove doubts and instil conviction and pride in our traditional heritage. The eventual goal is to bring about a significant impact of authentic Islamic education to millions of lives, leading to a meaningful contribution to the betterment of humanity.
Together we can make a difference!
Removing Doubts about Islam
Al Balagh Academy offers online courses and webinars to deconstruct Atheism, Feminism, and other ideologies that create confusion amongst Muslims. Our main aim is to help the Muslim Ummah revive their faith in Islam and defend Islam in the right way and thwart away misconceptions about Islam. Alhamdulillah more than 12000+ students from all over the world have attended these sessions and can respond to criticisms against Islam. Now, we are planning to reach out to thousands of Muslim students studying in Universities and colleges by providing them free access to this unique course. We are also trying to produce a new cohort leadership of Muslim intellectuals, academics and Sharia scholars who will challenge Atheism through research, education and teaching by offering advanced courses on the same subject.
Empowering Muslim Sisters
One of the main goals of Al Balagh is to empower our Muslim sisters across the globe through quality Islamic education and online training. Currently, 1500+ sisters from all around the world, including developing countries, are studying with us; further, we aim to extend this to over five thousand sisters by the end of this year. The aim is to support women in being the best that they can be as mothers, career women, teachers and subject experts, yet maintain their Islamic values and pride. One of the accomplishments that we have achieved this year is to launch a dedicated Takhassus Fil Fiqh Programme exclusively for Sisters, to produce a new generation of advanced female scholarship in the field of Fiqh who can guide the Ummah through education, research and training.
Engaging With Muslim Intellectuals, Professionals, Parents and Teachers
There is no doubt that without parents, teachers, professionals and intellectuals, it is difficult to build and grow a Muslim academic society. Henceforth, we will focus on providing structured online courses for Muslim scholars, professionals, parents and teachers who quest Islamic knowledge and pass it on to future generations to strengthen their connection with Allah by learning more about the divine knowledge revealed by Allah. The main goal is to build a forum and networks among Ulama, intellectuals, professionals and academics who can revive Islamic values and rulings in the contemporary world.
Reviving Islamic Rulings in the Real-World
We hope our courses will continue to help thousands of Muslims in general and professionals, in particular, learn to apply Fiqh rulings in their practical life and be rewarded here in this world and the hereafter.
We are trying to re-evaluate the most appropriate application of Islamic rulings in the real world and take Islamic Fiqh to a deeper level by building networks amongst Ulama, improving engagement with professionals, academics, subject experts. We take a multi-disciplinary approach and produce High-quality Islamic Fiqh literature that could be a source of guidance for Muslim professionals worldwide.
We are now focussing on other industries and professions like family lawyers, barristers, Islamic banking, Islamic teaching, Islamic history and much more.
Cultivating The Spirit of Islamic Education
The growing state of confusion among Muslim Ummah is due to the lack of authentic knowledge or shallow understanding of Classical Islamic text. Therefore, we aim to offer well-structured, short and long-term online courses, webinars, seminars on the Quran, Tafsir, Hadith, Usul Al-Hadith, Fiqh, Usul Al-Fiqh, Aqeedah and various other traditional and classical Islamic studies to help develop and enhance the level of knowledge of our Muslim Ummah. By the end of next year alone, we hope to offer more than 100+ courses and reach out to at least 20000+ students.
Ulama Training & Development
Ulama are the bearers of authentic Islamic knowledge and the guidance centre for the Muslim Ummah. In today’s complex world, which has witnessed a series of political and technological revolutions, Ulama has a great responsibility to guide the Muslim Ummah. Our specialised courses are focussed on skills development and capacity building to support and produce a new generation of Ulama who are thinkers and who can serve in a better way and play a more impactful role in our multicultural and multidimensional societies. Those who have a multidisciplinary approach and become internationally recognised subject experts. With a network of over 1000 Ulama who have benefitted from our courses. We have sharpened and upgraded their skills, and we aim to achieve our vision to reach at least 5000+ more Ulama through our tailor-made courses on various aspects of Islam and Islamic sciences by the end of next year. These courses can grow in their impact and effectiveness and achieve big goals. We are also offering exclusive online Takhassus programmes on advanced Fiqh, Tafseer, Hadith, Islamic Banking, Halal Food and Islamic Family Law to produce a new generation of Muslim leaders. The latter can guide the Ummah on a global level through education, research and public speaking.

Write out the material below again, unchanged.

____________
Calculated reactions, lowest barriers found (electronic energies, gas phase; closed-shell steps only; machine-learned potential)

# C/C=C1\SC12CC2

| product | barrier (kcal/mol) | reaction energy (kcal/mol) | kind |
|---|---|---|---|
| CCC(=S)C1=CC1 | 81 ± 2 | 8 ± 1 |  |
| C=CC1=C(CC)S1 | 83 ± 2 | 1 ± 1 |  |

-----

Computed reactions, easiest found (electronic energies, gas phase; reactants and products apart; closed-shell steps only; machine-learned potential)

N=C/N=C/Cl.NCC1CCC1
  N/C=N\[C@H](Cl)[C@H](N)C1CCC1   barrier 37.4 ± 0.8 kcal/mol   ΔE -30.2 ± 0.8 kcal/mol
  N/C=N\[C@H](Cl)[C@H]1CC[C@@H]1CN   barrier 40.2 ± 0.8 kcal/mol   ΔE -32.6 ± 0.8 kcal/mol
  N/C=N\[C@H](Cl)[C@@H]1CC[C@H]1CN   barrier 43.0 ± 0.8 kcal/mol   ΔE -32.4 ± 0.8 kcal/mol
  NCC1(N/C=N\CCl)CCC1   barrier 54.1 ± 0.8 kcal/mol   ΔE -16.9 ± 0.8 kcal/mol


COP(OC)OCc1ccc(Cl)cc1
  COP(OC)OC=C1C=CC(Cl)C=C1   barrier 96.4 ± 1.0 kcal/mol   ΔE +21.9 ± 1.0 kcal/mol
  COP1OC[C@H]2C=CC(Cl)=C[C@@H]2CO1   barrier 112.7 ± 1.0 kcal/mol   ΔE +13.6 ± 1.0 kcal/mol


O=C1C=CCC2=CC12Cl
  Cl.O=C1C=CC=C2C=C12   barrier 39.9 ± 0.7 kcal/mol   ΔE +19.6 ± 0.6 kcal/mol
  O=C1C=CC=C=CC1Cl   barrier 60.3 ± 2.1 kcal/mol   ΔE -3.9 ± 0.6 kcal/mol
  OC1=C(Cl)C=C=CC=C1   barrier 73.0 ± 0.6 kcal/mol   ΔE -4.8 ± 0.6 kcal/mol
  O=C1C=CCC#CC1Cl   barrier 76.0 ± 0.6 kcal/mol   ΔE +6.1 ± 0.6 kcal/mol


C=C(C)P(C)Cl.CC1=C[SiH]1O
  C=C(C[C@H]1[C@H](C)[Si@@H]1O)P(C)Cl   barrier 30.6 ± 0.8 kcal/mol   ΔE -18.0 ± 0.8 kcal/mol
  C=C(C[C@]1(C)C[Si@@H]1O)P(C)Cl   barrier 32.7 ± 0.8 kcal/mol   ΔE -18.0 ± 0.8 kcal/mol
  C=C1[C@H](C[C@@H](C)P(C)Cl)[Si@H]1O   barrier 36.0 ± 0.8 kcal/mol   ΔE -12.5 ± 0.8 kcal/mol
  C=C1[C@H](C[C@@H](C)P(C)Cl)[Si@@H]1O   barrier 36.2 ± 0.8 kcal/mol   ΔE -13.4 ± 0.8 kcal/mol
  C=C1[C@H](C[C@H](C)P(C)Cl)[Si@H]1O   barrier 37.7 ± 0.8 kcal/mol   ΔE -10.2 ± 0.8 kcal/mol
  C=C1[C@H](C(C)(C)P(C)Cl)[Si@H]1O   barrier 37.9 ± 0.8 kcal/mol   ΔE -14.2 ± 0.8 kcal/mol
  C=C1[C@H](C(C)(C)P(C)Cl)[Si@@H]1O   barrier 40.2 ± 0.8 kcal/mol   ΔE -14.6 ± 0.8 kcal/mol
  CC1=C[Si@H]1OC[C@H](C)P(C)Cl   barrier 58.1 ± 0.8 kcal/mol   ΔE -9.6 ± 0.8 kcal/mol

-----

[1,3] hydrogen shift, calculated barrier and reaction energy (gas phase, no zero-point energy; closed-shell steps only)

(barrier, reaction energy; kJ/mol)
CS(=O)(=O)CC(N)(O)F → C=S(=O)(O)CC(N)(O)F: 304 ± 3, 207 ± 3
CC(=O)NCC(N)(O)S → CC(=O)NCC([NH3+])(O)[S-]: 111 ± 3, 33 ± 3
CC(C)=C(O)SCCl → CC(C)C(=O)SCCl: 241 ± 2, -72 ± 2
C[SiH]1CCC(=O)C1 → C[SiH]1CC=C(O)C1: 289 ± 2, 35 ± 2
CS/C(C)=C(\C)F → C=C([SH+]C)[C-](C)F: 356 ± 2, 340 ± 2
C=NS/N=C(\CO)C(C)=O → C=NS/N=C(\CO)C(=C)O: 295 ± 3, 33 ± 3
O=C=C(F)P → O=CC(F)=P: 180 ± 2, -41 ± 1
C=CC/C(=N\C)SN → C=C/C=C(/NC)SN: 351 ± 2, 3 ± 2
CC(=O)CCC(N)(O)S → C=C(O)CCC(N)(O)S: 290 ± 3, 51 ± 3
CC1(F)CCC(=S)N1N=S → CC1(F)CC=C(S)N1N=S: 266 ± 3, 35 ± 3
COCC(=N)C(C)C → COCC(N)=C(C)C: 303 ± 2, 12 ± 2
C[SiH]1CCC(=O)C1 → C[SiH]1C=C(O)CC1: 276 ± 2, 22 ± 2
C/C(N)=C(\N)C(N)=O → C/C(N)=C(\N)C(=N)O: 209 ± 2, 71 ± 2
CS(=O)C(N)(O)CC#N → CS(=O)C([NH3+])([O-])CC#N: 151 ± 3, 64 ± 3
CC(=O)C(CF)[SiH](C)C → C/C(O)=C(\CF)[SiH](C)C: 252 ± 3, 51 ± 3
CC(C)C(N)(O)CC(=O)O → CC(C)C([NH3+])(O)/C=C(/[O-])O: 230 ± 3, 153 ± 3
CS(=O)(=O)CC(N)(O)O → C=S(=O)(O)CC(N)(O)O: 273 ± 3, 170 ± 3
C#CC/N=C(C)/C(O)=N\C → C#CC/N=C(\C)C(=O)NC: 133 ± 3, -81 ± 3
C=C(C)C(C)(N)O → C=C(C)C([CH2-])([NH3+])O: 295 ± 2, 279 ± 2
NC(O)CC(F)(F)F → [NH3+]C(O)[CH-]C(F)(F)F: 260 ± 2, 226 ± 2
COP(OC)OC[N+](=O)[O-] → COP(OC)O/C=[N+](\[O-])O: 279 ± 3, 60 ± 3
____________

Calculated reactions, lowest barriers found (electronic energies, gas phase; closed-shell steps only; machine-learned potential)

# C/C=C1\SC12CC2

| product | barrier (kcal/mol) | reaction energy (kcal/mol) | kind |
|---|---|---|---|
| CCC(=S)C1=CC1 | 81 ± 2 | 8 ± 1 |  |
| C=CC1=C(CC)S1 | 83 ± 2 | 1 ± 1 |  |

-----

Computed reactions, easiest found (electronic energies, gas phase; reactants and products apart; closed-shell steps only; machine-learned potential)

N=C/N=C/Cl.NCC1CCC1
  N/C=N\[C@H](Cl)[C@H](N)C1CCC1   barrier 37.4 ± 0.8 kcal/mol   ΔE -30.2 ± 0.8 kcal/mol
  N/C=N\[C@H](Cl)[C@H]1CC[C@@H]1CN   barrier 40.2 ± 0.8 kcal/mol   ΔE -32.6 ± 0.8 kcal/mol
  N/C=N\[C@H](Cl)[C@@H]1CC[C@H]1CN   barrier 43.0 ± 0.8 kcal/mol   ΔE -32.4 ± 0.8 kcal/mol
  NCC1(N/C=N\CCl)CCC1   barrier 54.1 ± 0.8 kcal/mol   ΔE -16.9 ± 0.8 kcal/mol


COP(OC)OCc1ccc(Cl)cc1
  COP(OC)OC=C1C=CC(Cl)C=C1   barrier 96.4 ± 1.0 kcal/mol   ΔE +21.9 ± 1.0 kcal/mol
  COP1OC[C@H]2C=CC(Cl)=C[C@@H]2CO1   barrier 112.7 ± 1.0 kcal/mol   ΔE +13.6 ± 1.0 kcal/mol


O=C1C=CCC2=CC12Cl
  Cl.O=C1C=CC=C2C=C12   barrier 39.9 ± 0.7 kcal/mol   ΔE +19.6 ± 0.6 kcal/mol
  O=C1C=CC=C=CC1Cl   barrier 60.3 ± 2.1 kcal/mol   ΔE -3.9 ± 0.6 kcal/mol
  OC1=C(Cl)C=C=CC=C1   barrier 73.0 ± 0.6 kcal/mol   ΔE -4.8 ± 0.6 kcal/mol
  O=C1C=CCC#CC1Cl   barrier 76.0 ± 0.6 kcal/mol   ΔE +6.1 ± 0.6 kcal/mol


C=C(C)P(C)Cl.CC1=C[SiH]1O
  C=C(C[C@H]1[C@H](C)[Si@@H]1O)P(C)Cl   barrier 30.6 ± 0.8 kcal/mol   ΔE -18.0 ± 0.8 kcal/mol
  C=C(C[C@]1(C)C[Si@@H]1O)P(C)Cl   barrier 32.7 ± 0.8 kcal/mol   ΔE -18.0 ± 0.8 kcal/mol
  C=C1[C@H](C[C@@H](C)P(C)Cl)[Si@H]1O   barrier 36.0 ± 0.8 kcal/mol   ΔE -12.5 ± 0.8 kcal/mol
  C=C1[C@H](C[C@@H](C)P(C)Cl)[Si@@H]1O   barrier 36.2 ± 0.8 kcal/mol   ΔE -13.4 ± 0.8 kcal/mol
  C=C1[C@H](C[C@H](C)P(C)Cl)[Si@H]1O   barrier 37.7 ± 0.8 kcal/mol   ΔE -10.2 ± 0.8 kcal/mol
  C=C1[C@H](C(C)(C)P(C)Cl)[Si@H]1O   barrier 37.9 ± 0.8 kcal/mol   ΔE -14.2 ± 0.8 kcal/mol
  C=C1[C@H](C(C)(C)P(C)Cl)[Si@@H]1O   barrier 40.2 ± 0.8 kcal/mol   ΔE -14.6 ± 0.8 kcal/mol
  CC1=C[Si@H]1OC[C@H](C)P(C)Cl   barrier 58.1 ± 0.8 kcal/mol   ΔE -9.6 ± 0.8 kcal/mol

-----

[1,3] hydrogen shift, calculated barrier and reaction energy (gas phase, no zero-point energy; closed-shell steps only)

(barrier, reaction energy; kJ/mol)
CS(=O)(=O)CC(N)(O)F → C=S(=O)(O)CC(N)(O)F: 304 ± 3, 207 ± 3
CC(=O)NCC(N)(O)S → CC(=O)NCC([NH3+])(O)[S-]: 111 ± 3, 33 ± 3
CC(C)=C(O)SCCl → CC(C)C(=O)SCCl: 241 ± 2, -72 ± 2
C[SiH]1CCC(=O)C1 → C[SiH]1CC=C(O)C1: 289 ± 2, 35 ± 2
CS/C(C)=C(\C)F → C=C([SH+]C)[C-](C)F: 356 ± 2, 340 ± 2
C=NS/N=C(\CO)C(C)=O → C=NS/N=C(\CO)C(=C)O: 295 ± 3, 33 ± 3
O=C=C(F)P → O=CC(F)=P: 180 ± 2, -41 ± 1
C=CC/C(=N\C)SN → C=C/C=C(/NC)SN: 351 ± 2, 3 ± 2
CC(=O)CCC(N)(O)S → C=C(O)CCC(N)(O)S: 290 ± 3, 51 ± 3
CC1(F)CCC(=S)N1N=S → CC1(F)CC=C(S)N1N=S: 266 ± 3, 35 ± 3
COCC(=N)C(C)C → COCC(N)=C(C)C: 303 ± 2, 12 ± 2
C[SiH]1CCC(=O)C1 → C[SiH]1C=C(O)CC1: 276 ± 2, 22 ± 2
C/C(N)=C(\N)C(N)=O → C/C(N)=C(\N)C(=N)O: 209 ± 2, 71 ± 2
CS(=O)C(N)(O)CC#N → CS(=O)C([NH3+])([O-])CC#N: 151 ± 3, 64 ± 3
CC(=O)C(CF)[SiH](C)C → C/C(O)=C(\CF)[SiH](C)C: 252 ± 3, 51 ± 3
CC(C)C(N)(O)CC(=O)O → CC(C)C([NH3+])(O)/C=C(/[O-])O: 230 ± 3, 153 ± 3
CS(=O)(=O)CC(N)(O)O → C=S(=O)(O)CC(N)(O)O: 273 ± 3, 170 ± 3
C#CC/N=C(C)/C(O)=N\C → C#CC/N=C(\C)C(=O)NC: 133 ± 3, -81 ± 3
C=C(C)C(C)(N)O → C=C(C)C([CH2-])([NH3+])O: 295 ± 2, 279 ± 2
NC(O)CC(F)(F)F → [NH3+]C(O)[CH-]C(F)(F)F: 260 ± 2, 226 ± 2
COP(OC)OC[N+](=O)[O-] → COP(OC)O/C=[N+](\[O-])O: 279 ± 3, 60 ± 3